Take Me To The River

Take Me To The River


Take Me to the River


Curated by Maya El Khalil

The climate crisis can no longer be ignored. Increasingly alarming events chart the ecocide wreaked by humankind.

Take Me to the River is an online journey into the landscapes and experiences of the climate emergency. Moving through this platform, you will encounter 15 interdisciplinary artistic projects from Africa, Asia, the Caribbean, Central and South America, woven together to explore modes of response that are empowered and global, respectful of diverse perspectives. All are the result of a joint funding programme by the Goethe-Institut and the Prince Claus Fund. Together, they have been supporting cultural and artistic responses to the global environmental crisis since 2018.

From the river deltas in South Asia and the marshes of the Tigris and Euphrates to the rainforests of South America, the artists and collectives highlighted in Take Me to the River work with local communities to document their knowledge. In doing so, they elevate these voices into a call for needed action.

These urgent stories are told through audio-visual archives, VR videos, film, photography and community radio. The online platform presents the projects as a chorus of voices that are raised against extractive practices, environmental abuse and the violation of indigenous rights. These diverse perspectives are part of a narrative that proposes alternative responses to the climate crisis, detailing the urgency and possibilities of symbiotic living with nature.

The journey takes you across five narratives: Nature is repositioned as a Subject of Rights, presenting works that afford the non-human world a renewed subjecthood and respect. Here, the platform foregrounds the innovations exemplified by recent landmark legal cases, as well as critical alternative cosmologies – indigenous belief systems that respect non-human nature as a living being. Object of Abuse takes an unflinching look at the anguish of nature and the irreparable damage inflicted by exploitative practices. Furthering the narrative of a legal gesture, Nature Prosecutes imagines vengeance. The precarious zones of natural disaster, dwindling resources and increasingly unpredictable circumstances are unmasked as direct results of human action. The cruel and ambivalent effects of the climate emergency are charted in Humanity Sentenced. The online journey reveals rays of hope: The projects collected in Motion to Recover seek new attitudes and empowered solutions to resolve these calamities.

+++
[R]C1C=C(C)C1 (ring opening): computed barriers for 5 substituents R (gas phase, electronic energies; lowest routes found; from a machine-learned potential)

R = 2-hydroxyethyl: CC1=CC(CCO)C1 → C=C(C)/C=C/CCO

| R | barrier (kcal/mol) | reaction energy (kcal/mol) |
|---|---|---|
| phenyl | 29.9 ± 0.4 | -12.6 ± 0.4 |
| 4-(trifluoromethyl)phenyl | 30.4 ± 1.1 | -12.2 ± 1.1 |
| ethyl | 35.4 ± 0.3 | -10.2 ± 0.3 |
| 2-hydroxyethyl | 35.7 ± 0.3 | -10.3 ± 0.3 |
| H | 36.6 ± 0.4 | -10.0 ± 0.2 |

-----

Calculated reaction path (electronic energies, gas phase; machine-learned potential, ±0.7 kcal/mol)

CC/N=C(\C#CCN)CC → C/C=N/C(=C=CCN)CC ([1,5] hydrogen shift)

24
reactant, positions in Å
C -1.66 1.84 -2.48
C -1.07 0.81 -1.54
N -1.07 1.32 -0.17
C -0.29 0.79 0.69
C 0.61 -0.31 0.38
C 1.35 -1.23 0.14
C 2.23 -2.35 -0.22
N 2.20 -2.73 -1.63
C -0.30 1.27 2.11
C -0.83 0.20 3.07
H -2.66 2.11 -2.16
H -1.70 1.46 -3.49
H -1.05 2.75 -2.48
H -1.67 -0.10 -1.55
H -0.06 0.53 -1.85
H 1.97 -3.22 0.38
H 3.26 -2.09 0.05
H 2.44 -1.93 -2.20
H 1.26 -2.99 -1.89
H 0.72 1.55 2.40
H -0.92 2.16 2.14
H -0.21 -0.69 3.04
H -0.84 0.58 4.09
H -1.84 -0.08 2.80

24
transition state, 42.1 kcal/mol above the reactant
C -1.16 1.32 -2.37
C -0.89 0.45 -1.18
N -0.91 1.01 0.04
C -0.20 0.62 1.07
C 0.76 -0.42 0.85
C 1.12 -0.82 -0.32
C 1.84 -1.97 -0.95
N 1.59 -2.18 -2.37
C -0.34 1.31 2.38
C -0.95 0.40 3.44
H -2.22 1.56 -2.42
H -0.88 0.81 -3.28
H -0.60 2.25 -2.29
H -1.24 -0.59 -1.23
H 0.58 -0.05 -1.15
H 1.59 -2.88 -0.41
H 2.92 -1.82 -0.82
H 1.87 -1.37 -2.90
H 0.61 -2.32 -2.54
H 0.67 1.61 2.70
H -0.94 2.21 2.24
H -0.35 -0.50 3.57
H -1.00 0.91 4.40
H -1.96 0.11 3.16

24
product, +0.4 kcal/mol relative to the reactant
C -2.80 0.68 -1.76
C -1.62 0.37 -0.91
N -1.12 1.23 -0.11
C 0.05 0.87 0.61
C 1.07 0.27 0.04
C 2.10 -0.27 -0.56
C 2.31 -1.76 -0.71
N 2.31 -2.23 -2.09
C 0.04 1.29 2.06
C -1.06 0.59 2.85
H -3.61 -0.02 -1.55
H -2.54 0.57 -2.81
H -3.14 1.70 -1.58
H -1.18 -0.63 -0.98
H 2.86 0.38 -1.01
H 1.52 -2.28 -0.17
H 3.26 -2.05 -0.26
H 3.09 -1.82 -2.60
H 1.47 -1.91 -2.56
H 1.02 1.07 2.49
H -0.11 2.37 2.09
H -0.92 -0.49 2.83
H -1.06 0.91 3.89
H -2.04 0.82 2.42

Changing bonds at start, saddle and product (Å; atoms numbered as listed): C2-H15 1.09, 1.55, 4.47; C6-H15 3.01, 1.25, 1.09

-----

Calculated start, saddle point and product (electronic energies, gas phase; machine-learned potential, ±3 kJ/mol)

COCC1=CC(C(F)(F)F)C1 → C=C(/C=C\C(F)(F)F)COC (ring opening)

Start (Å)
C 0.5 0.3 -0.9
C -0.1 0.8 0.2
C -1.5 0.6 -0.3
C -0.9 0.1 -1.6
C 0.5 1.3 1.5
O 1.9 1.1 1.6
C 2.2 -0.3 2.0
C -1.2 -1.4 -1.9
F -2.5 -1.5 -2.3
F -0.5 -1.8 -2.9
F -1.0 -2.2 -0.9
H 1.5 0.2 -1.3
H -2.1 1.5 -0.4
H -2.1 -0.1 0.3
H -1.1 0.7 -2.5
H 0.4 2.4 1.5
H -0.0 0.9 2.3
H 3.3 -0.4 2.0
H 1.7 -0.5 2.9
H 1.8 -1.0 1.2

Saddle point (Å), 163 kJ/mol above the start
C 0.4 0.8 -1.0
C -0.2 1.0 0.2
C -1.6 0.9 0.0
C -0.6 0.2 -1.8
C 0.5 1.1 1.5
O 1.8 0.7 1.6
C 2.0 -0.7 1.6
C -1.0 -1.2 -1.6
F -2.3 -1.4 -1.9
F -0.3 -2.0 -2.4
F -0.8 -1.7 -0.4
H 1.4 1.2 -1.4
H -2.0 1.6 -0.7
H -2.2 0.4 0.7
H -0.7 0.4 -2.9
H 0.5 2.2 1.8
H -0.1 0.6 2.3
H 3.0 -0.9 1.6
H 1.5 -1.1 2.5
H 1.5 -1.2 0.7

Product (Å), -10 kJ/mol from the start
C 0.2 0.9 -1.0
C -0.4 0.8 0.4
C -1.7 0.5 0.6
C 0.0 0.1 -2.0
C 0.5 1.3 1.5
O 1.7 0.6 1.4
C 1.7 -0.7 1.7
C -0.7 -1.1 -2.1
F -2.0 -1.0 -2.3
F -0.3 -1.9 -3.1
F -0.6 -1.9 -1.0
H 0.8 1.8 -1.1
H -2.4 0.2 -0.2
H -2.1 0.4 1.6
H 0.5 0.4 -3.0
H 0.7 2.3 1.4
H -0.0 1.1 2.4
H 2.7 -1.1 1.7
H 1.2 -0.9 2.7
H 1.0 -1.3 1.0
+++

Where current attitudes to the environment would see the world broken down into multinationals, frozen between borders, driven onwards through rigid, linear, profit-oriented progress, Take Me to the River conceives of a world that is fluid, collective, porous – each moment and each place linked to every other. The expressive and empathetic capacity of the arts opens new imaginative territories: Active and practical solutions are found and new connections are forged in a global exchange of ideas. Heard together, as a chorus of voices, these worldviews diversify the discourse, creating new spaces and structures where the climate catastrophe can be conceived of anew – spaces where nature is not an object of abuse but a subject with rights that must be urgently recognised.
